I was supposed to be in the above picture today. Two of my friends got married in Birmingham, England. I wish them every ounce of happiness possible.
I didn't attend for a multitude of complicated reasons. The decision was made months ago, but when the day arrived, I found myself feeling sad for missing the event. But I know it was the right thing to do.
First off, let me explain how I know these people. Back in the day that internet was completely new and email was a strange medium, there was a message board dedicated to the TV Show 'Friends'. Very common now, but back in 1995, was a very new idea. As happened with the technology then, the message board 'broke' one day. One of the girls still wanted to keep in touch with a few of the people and sent an email asking if we would keep in correspondence. That day, the 'BP' was born. There were roughly 30 of us. We have kept in daily contact for nearly 10 years. There have a been a few departures, but very few inductions in to the group and for all intents and purposes, those same 30 people have shared in the joys and pain a decade can be. We come from all parts of the world, although I'm the only one living in Canada. There are a bunch on the East Coast, quite a few in England, one in Scotland, one in Australia, and one in Israel. Our jobs are all over the place too, from high level government in DC, to rocket scientist to electrician and school teacher. Two even have blogs here and here.
People often wonder about meeting people they meet 'on the internet'. The group in the UK met early on, at the taping of a TV show featuring the cast of Friends. Two of them saw that special spark, and were married a couple of years after. In 1997, when I was returning from Europe, I met them in a pub in London. At the time, I was ill with pneumonia and did not make a good impression. I was nervous and to this day, feel bad about making them come out to meet me (some even had to endure several hours of travel) when I really wasn't well enough to be out.
In 1999, at the urging of the groom in the above, I travelled to the wedding of one of the girls in Washington, DC. I was so apprehensive travelling that day to meet people that for all intents and purposes, I had never met. Sure, we'd all corresponded for 4 years but I was going to be spending a week with these people all by myself! I was met by a very bubbly, very happy girl from Utah whose smile set me right at ease. The rest of the week was up there with the best highlights of my life. Not only did we all attend a fantastic wedding, but the rest of us bonded deeply. We visited the touristy sights of DC and even up to New York, all the while marvelling at the odds that brought us all together. And well, I found that 'spark' as well on that trip.
The next two years, I travelled to see these friends. To Australia. To England, twice. To San Francisco. To Vegas. I spent the Millenium in Northern England in the living room of one of the sweetest people I ever hope to know, the girl to the right of the bride and the 'best man' in today's ceremony.
We all chatter daily through email. There are ups and downs. With any close group, sometimes we get along, and well, sometimes we don't. It has become a family of sorts, and I feel so deeply close to this group of people that I can't imagine them not being in my life.
____________
Loss of ethylene, calculated (electronic energies, gas phase; products apart; closed-shell steps only; machine-learned potential, ±0.6 kcal/mol)

(barrier, reaction energy; kcal/mol)
- CCC(F)(F)/C(C=O)=C(/C)N → C=C.CC(N)C(C=O)=C(F)F: 80, 47
- CCN(C)CNSC → C=C.CNCNSC: 71, 21
- CCS[SiH2]/N=C(\C)CCCO → C/C(CCCO)=N\[SiH2]S.C=C: 73, 25
- CCN(N)C(N)=O → C=C.NNC(N)=O: 83, 24
- CCC1(C#CN)CCO1 → C=C.NC=C=C1CCO1: 58, 24
- C=CN(CC)CNO → C/C=N\CNO.C=C: 61, 22
- CCOC1=CCNC1 → C=C.O=C1CCNC1: 49, 7
- C=CC(NC(C)=O)[Se]C → C=C.C[Se]/C=N/C(C)=O: 99, 28
- CCOC(=O)CN(C)O → C=C.CN(O)CC(=O)O: 56, 18
- CCN(N)C(N)=O → C=C.N/N=C(/N)O: 67, 34
- CCSPC → C=C.CPS: 67, 25
- C=C(F)N(CC)C(=O)O → C/C(F)=N/C(=O)O.C=C: 54, 16
____________
The 'spark' I found in 1999 was someone I still feel a great deal for, but I know we never had what it took as a couple. We tried hard, but as the two year mark came up, it became very obvious to me that it was not meant to be. Of course, I thought the world of him and it was one of the hardest things I have ever had to do to tell him how I felt. I know I hurt him that day, and I still harbour a lot of guilt for it. I wish I had handled it differently but what was done, was done.
The difficulty I found was after that. I stayed with the group. I often felt ostracised, whether I was or not, as the group rallied around him. I often wondered if I should have stayed but these were my friends too, I told myself. There were comments that often stung me over the next few years, and a couple of times I was forced to quietly walk away for a bit to gain perspective. I always came back though. As for he and I, we forged a quiet friendship after a very hurtful time behind the scenes. We talked through a lot of what went wrong, and were working on regaining our friendship.
Then he met someone. That someone was part of the group as well. She was also a friend. It was harder than I expected it to be. They told me privately, which I appreciated but told the group within a couple hours. I barely had time to process. A couple of the people within the group recognized the situation as somewhat uncomfortable, and were sympathetic, but for the most part, what we had was long dead for them and didn't bear thought.
As you might have guessed, it's the couple in the wedding. Many friends were there yesterday, but I knew it would have been wrong of me to go. That even though they had moved on with everything, and I had as well, there was still uneasyness. He's my first ex-boyfriend ever to marry. It definitely stirred something that I thought was at peace, but looking at the pictures , I realized that I made the right decision not to go. Even if it meant not having a chance to see all my friends in one place. It was right. For him and for me. This was his day.
I congratulate them both. I hope from the bottom of my heart that their future is filled with nothing but brightness.